How many grassland animals do you know?

Next comes simulation data. The page continues afterwards.
[1,3] hydrogen shift: 15 computed examples (gas phase, no zero-point energy; closed-shell steps only)

(barrier; kJ/mol)
CCC(C)(N)OC(O)=S | CCC(C)(N)OC(=O)S | 120 ± 3
C=C1CNP(O)C1 | C=C1C[NH2+]P([O-])C1 | 133 ± 2
CC(=O)NC1=NCCO1 | C/C(O)=N\C1=NCCO1 | 180 ± 3
NC(=O)C1=NCCO1 | N=C(O)C1=NCCO1 | 206 ± 2
[SiH3]C1=NCCO1 | [SiH2]=C1NCCO1 | 237 ± 2
COC1C(=C=O)OC=C1C | COc1c(C)coc1C=O | 239 ± 2
C=CC(C)/C=C/NC | C=CC(C)C/C=N/C | 264 ± 2
S=C(CCl)C1CC1 | SC(CCl)=C1CC1 | 278 ± 2
C=C(F)C(C)=C=S | C=C(F)C(=C)C=S | 280 ± 2
NO[SiH2]C1(N)CC1 | NO[SiH2]C1([NH3+])[CH-]C1 | 283 ± 2
CCN(CC)C(C)/C=N/C | CCN(CC)/C(C)=C/NC | 295 ± 3
CC(=O)C1=NCCO1 | C=C(O)C1=NCCO1 | 298 ± 2
C[C@@H]1CC(=N)S[C@H]1C | C[C@@H]1C=C(N)S[C@H]1C | 300 ± 2
O=C(Br)C1C=CC1=S | O=C(Br)C1=C(S)C=C1 | 304 ± 2
FCOCC1=CN1 | FCOCC1=NC1 | 334 ± 9

Last week the 2012 Farm Bill began its long journey through Congress in the Senate Agriculture Committee, where it passed 16-5. While we think it is a good starting place, there are still critical protections for wildlife that are missing. For the past couple of years, I have been researching and following this massive, comprehensive, and far-reaching piece of legislation, and I’ve come to understand that each farm bill is it’s own beast. The farm bill is huge, it’s complex, and there is always a lot to be said about it.

For now, I’d like to accentuate the positive. NWF has been working hard to make sure wildlife is represented  – read our 2012 Farm Bill priorities to learn more. We were pleased that one of our priorities – protection for native grasslands through a Sodsaver provision – was included in the Senate Agriculture Committee’s bill. I have written before about Sodsaver, a provision that will limit federal subsidies on native grassland converted into cropland.

Native grassland is an extremely valuable and under-appreciated biome in the US. I grew up a stone’s throw away from the Appalachians, and I remember clearly the first time I drove across the plains states. I had never seen the horizon so far away before, and the land stretching out flat, or slightly rolling until it met the sky. I have only recently started to learn how many amazing plants and animals live in the grasslands – like prairie chickens and Sandhill cranes.

5 Grassland Species

Here are 5 species that can thank the Senate Agriculture Committee for protecting their homes by including a Sodsaver provision – how many of these species did you already know? How many more can you name?

Black-footed ferret. Photo by Ryan Hagerty for U.S. Fish and Wildlife Service.
The Black-footed ferret is highly endangered and was once thought extinct. Ferrets prey on prairie dogs, who also depend on American grasslands.

Prairie kingsnake. Photo: Illinois Department of Natural Resources

Snakes are key predators and an important part of prairie ecosystems. Prairie kingsnakes are common grassland snakes that come in a variety of shades of grey to brown. They are non-venomous and they don’t usually bite, but they shake their tales if they feel threatened.

Pronghorn antelopes. Photo: US Fish and Wildlife Service
There are a few subspecies of pronghorn antelope in North America; some are thriving and others are in decline.

Regal fritillary butterfly. Photo: flickr, Bill Bouton

Butterflies that depend on prairie habitat are in decline, in Europe as well as the US. Many insects, including important pollinators, depend on grasslands to survive.

Burrowing owl family. Photo: flickr, Annette’s photography

 Burrowing owls, like prairie dogs and ferrets, live in underground burrows (hence the name). Burrowing owls are also unique because they are often active during the day.


Did you already know these animals?  Can you think of any more?  If so, send us a comment through the feature below!